开源软件名称(OpenSource Name):emqx/CocoaMQTT开源软件地址(OpenSource Url):开源编程语言(OpenSource Language):Swift 99.4%开源软件介绍(OpenSource Introduction):CocoaMQTTMQTT v3.1.1 and v5.0 client library for iOS/macOS/tvOS written with Swift 5 BuildBuild with Xcode 11.1 / Swift 5.1 IOS Target: 9.0 or above OSX Target: 10.12 or above TVOS Target: 10.0 or above InstallationCocoaPodsTo integrate CocoaMQTT into your Xcode project using CocoaPods, you need to modify you use_frameworks!
target 'Example' do
pod 'CocoaMQTT'
end Then, run the following command: $ pod install At last, import "CocoaMQTT" to your project: import CocoaMQTT CarthageInstall using Carthage by adding the following lines to your Cartfile:
Then, run the following command: $ carthage update --platform iOS,macOS,tvOS --use-xcframeworks At last: On your application targets “General” settings tab, in the "Frameworks, Libraries, and Embedded content" section, drag and drop CocoaMQTT.xcframework, CocoaAsyncSocket.xcframework and Starscream.xcframework from the Carthage/Build folder on disk. Then select "Embed & Sign". UsageCreate a client to connect MQTT broker: ///MQTT 5.0
let clientID = "CocoaMQTT-" + String(ProcessInfo().processIdentifier)
let mqtt5 = CocoaMQTT5(clientID: clientID, host: "localhost", port: 1883)
let connectProperties = MqttConnectProperties()
connectProperties.topicAliasMaximum = 0
connectProperties.sessionExpiryInterval = 0
connectProperties.receiveMaximum = 100
connectProperties.maximumPacketSize = 500
mqtt5.connectProperties = connectProperties
mqtt5.username = "test"
mqtt5.password = "public"
mqtt5.willMessage = CocoaMQTTWill(topic: "/will", message: "dieout")
mqtt5.keepAlive = 60
mqtt5.delegate = self
///MQTT 3.1.1
let clientID = "CocoaMQTT-" + String(ProcessInfo().processIdentifier)
let mqtt = CocoaMQTT(clientID: clientID, host: "localhost", port: 1883)
mqtt.username = "test"
mqtt.password = "public"
mqtt.willMessage = CocoaMQTTWill(topic: "/will", message: "dieout")
mqtt.keepAlive = 60
mqtt.delegate = self
mqtt.connect() Now you can use closures instead of mqtt.didReceiveMessage = { mqtt, message, id in
print("Message received in topic \(message.topic) with payload \(message.string!)")
} SSL SecureOne-way certificationNo certificate is required locally. If you want to trust all untrust CA certificates, you can do this: mqtt.allowUntrustCACertificate = true Two-way certificationNeed a .p12 file which is generated by a public key file and a private key file. You can generate the p12 file in the terminal:
MQTT over WebsocketIn the 1.3.0, The CocoaMQTT has supported to connect to MQTT Broker by Websocket. If you integrated by CocoaPods, you need to modify you use_frameworks!
target 'Example' do
pod 'CocoaMQTT/WebSockets', '1.3.0-rc.2'
end If you're using CocoaMQTT in a project with only a do |s|
s.dependency "Starscream", "~> 3.1.1"
end Then, Create a MQTT instance over Websocket: ///MQTT 5.0
let websocket = CocoaMQTTWebSocket(uri: "/mqtt")
let mqtt5 = CocoaMQTT5(clientID: clientID, host: host, port: 8083, socket: websocket)
let connectProperties = MqttConnectProperties()
connectProperties.topicAliasMaximum = 0
// ...
mqtt5.connectProperties = connectProperties
// ...
_ = mqtt5.connect()
///MQTT 3.1.1
let websocket = CocoaMQTTWebSocket(uri: "/mqtt")
let mqtt = CocoaMQTT(clientID: clientID, host: host, port: 8083, socket: websocket)
// ...
_ = mqtt.connect() If you want to add additional custom header to the connection, you can use the following: let websocket = CocoaMQTTWebSocket(uri: "/mqtt")
websocket.headers = [
"x-api-key": "value"
websocket.enableSSL = true
let mqtt = CocoaMQTT(clientID: clientID, host: host, port: 8083, socket: websocket)
// ...
_ = mqtt.connect() Example AppYou can follow the Example App to learn how to use it. But we need to make the Example App works fisrt: $ cd Examples
$ pod install Then, open the DependenciesThese third-party functions are used:
LICENSEMIT License (see ContributorsAuthor

# Request
One line below contains "1.78". Quote it in full.

# Material
+++
Calculated reactions, lowest barriers found (electronic energies, gas phase; products apart)

Reactions of CO[C@H]1C(=C(C)C)[C@H]1F
* C=C(C)/C(=C\F)COC, Ea = 50.7 ± 2.1 kcal/mol, ΔE -20.4 ± 0.6 kcal/mol
* C=O.CC(C)C1=CC1F, Ea = 53.4 ± 0.7 kcal/mol, ΔE 12.9 ± 0.6 kcal/mol  (loss of formaldehyde)
* C=C(C)C1=CC1F.CO, Ea = 63.7 ± 0.6 kcal/mol, ΔE 16.8 ± 0.6 kcal/mol  (loss of methanol)
* C=C(C)C1=CC1OC.F, Ea = 70.3 ± 0.7 kcal/mol, ΔE 14.8 ± 0.6 kcal/mol  (loss of hydrogen fluoride)

-----

Computed reactant, transition state and product (gas phase, no zero-point energy; machine-learned potential, ±0.6 kcal/mol)

CC(=O)OO.O=P([O-])(O)O → CC(O)(OO)OP(=O)([O-])O (addition)

Reactant (Å):
C -0.20 -1.57 0.71
C 1.20 -2.06 0.79
O 1.88 -2.51 -0.10
O 1.69 -1.95 2.05
O 3.06 -2.39 2.08
H -0.69 -1.64 1.68
H -0.21 -0.51 0.41
H -0.73 -2.16 -0.03
H 3.16 -2.62 1.13
O -0.59 1.35 0.12
P -1.05 2.37 -0.84
O -0.71 3.82 -0.76
O -0.62 1.87 -2.33
O -2.68 2.26 -0.91
H -0.37 2.66 -2.81
H -2.99 3.15 -1.10

Transition state (Å), 46.1 kcal/mol above it:
C -1.37 0.70 0.70
C 0.10 0.50 0.98
O 0.89 1.53 1.08
O 0.19 -0.54 1.89
O 1.57 -0.87 2.13
H -1.77 1.31 1.50
H -1.46 1.20 -0.26
H -1.89 -0.26 0.67
H 1.84 -1.08 1.22
O 1.60 -0.77 -2.65
P 0.38 -0.41 -1.91
O -0.58 0.65 -2.30
O -0.47 -1.74 -1.56
O 0.92 -0.07 -0.35
H -1.40 -1.50 -1.62
H 1.34 0.97 0.02

Product (Å), at +0.2 kcal/mol:
C -1.43 0.01 0.92
C 0.07 0.19 0.84
O 0.44 1.51 0.68
O 0.54 -0.30 2.07
O 1.99 -0.34 2.03
H -1.80 0.55 1.78
H -1.87 0.43 0.02
H -1.68 -1.04 0.99
H 2.12 -0.78 1.17
O 1.71 -1.05 -2.35
P 0.59 -0.32 -1.76
O 0.35 1.15 -1.90
O -0.80 -1.05 -2.18
O 0.65 -0.64 -0.14
H -1.44 -0.36 -2.32
H 0.46 1.66 -0.29

Bond lengths, start to saddle to product (Å; atoms in order): O14–H16 0.96, 1.18, 2.30; C2–O14 6.05, 1.67, 1.41; O3–H16 7.54, 1.29, 0.99


O=C[C@H](CC(=O)O)[C@@H]1CO1 → OC1(O)CC(C2CO2)=CO1

Reactant (Å):
C -0.32 -0.41 -0.76
C 0.16 -0.04 0.62
C 1.62 -0.42 0.79
O 2.28 -0.95 -0.07
C -0.32 -1.90 -0.96
O -0.39 -2.72 -0.07
O -0.30 -2.24 -2.26
C 0.01 1.41 0.99
C -0.99 2.31 0.42
O 0.38 2.37 0.00
H 0.29 0.05 -1.53
H -1.35 -0.08 -0.92
H -0.38 -0.63 1.37
H 2.07 -0.16 1.77
H -0.33 -3.20 -2.29
H 0.37 1.66 1.99
H -1.33 3.16 0.99
H -1.68 1.95 -0.34

Transition state (Å), 45.8 kcal/mol above it:
C 0.01 -0.13 -1.05
C 0.37 0.20 0.38
C 1.60 -0.41 0.71
O 2.08 -1.33 0.01
C -0.12 -1.61 -1.04
O -0.54 -2.15 0.02
O 0.04 -2.32 -2.11
C -0.08 1.44 1.03
C -1.36 2.10 0.75
O -0.14 2.64 0.23
H 0.75 0.16 -1.79
H -0.96 0.27 -1.34
H -0.37 -1.32 0.68
H 2.09 -0.12 1.65
H -0.07 -3.25 -1.90
H 0.35 1.60 2.01
H -1.83 2.69 1.52
H -2.03 1.68 0.01

Product (Å), at +13.1 kcal/mol:
C -0.46 -0.29 -0.68
C 0.32 0.39 0.41
C 1.10 -0.52 0.99
O 0.98 -1.79 0.48
C 0.16 -1.70 -0.70
O -0.73 -2.77 -0.65
O 0.92 -1.83 -1.83
C 0.22 1.80 0.77
C -0.97 2.61 0.47
O 0.22 2.75 -0.31
H -0.34 0.18 -1.65
H -1.53 -0.36 -0.45
H -0.98 -2.89 0.26
H 1.79 -0.42 1.81
H 1.25 -2.73 -1.85
H 0.83 2.11 1.62
H -1.21 3.45 1.10
H -1.80 2.14 -0.05

Changing bonds at start, saddle and product (Å; atoms numbered as listed): C2–H13 1.10, 1.72, 3.53; O4–C5 2.91, 2.45, 1.44; O6–H13 2.53, 1.08, 0.96

-----

Loss of carbon monoxide: 12 computed examples (gas phase, no zero-point energy; closed-shell steps only)

barrier in kcal/mol
COCCC(C=O)C=O → COCC/C=C/O.[C-]#[O+]: 43.6 ± 0.4
CC(C=O)[N+](=O)[O-] → C/C=[N+](/[O-])O.[C-]#[O+]: 45.1 ± 0.6
CCC(C#N)C=O → CCC=C=N.[C-]#[O+]: 54.6 ± 0.5
CC(C=O)C1CC1 → C/C=C\CC.[C-]#[O+]: 67.6 ± 0.3
COC(=O)CC(C=O)C=O → COC(=O)CCC=O.[C-]#[O+]: 71.5 ± 0.4
+++

# Reply
H -1.80 0.55 1.78